


Healing self. Creating Self. Living an intentional life. Are you bi-polar? Are there two of You? Often when I write (and I do write often) I type the word self in two different ways. self and Self. self: Your ego. The “little” you. The ego that you have created. Self: Your Soul. The Divine consciousness within you now. The “BIG” You. On this planet, at this time, there is a prime objective of sorts. And that is to heal ourselves. Indeed. Yes. Let’s do just that. To heal ourselves is perhaps the most important thing there is for billions of people. In this context, when I say heal, I mean “to become enlightened.” To heal our karma. To end our personal suffering. And certainly this can directly relate to our bodies as well. The dis-ease of our body is a reflection of the dis-ease within our own consciousness. I think…

Lowest calculated barriers found (electronic energies, gas phase; reactants and products apart; machine-learned potential)

reaction, reaction energy, barrier (kJ/mol)
CSC(C)(O)N(O)CF -> CC(=O)N(O)CF.CS | -4 ± 3 | 156 ± 3
CSC(C)(O)N(O)CF -> CSC(C)=O.ONCF | 4 ± 3 | 187 ± 3
CSC(C)(O)N(O)CF -> CSC(C)(O)/N=C/F.O | -117 ± 3 | 258 ± 3
CSC(C)(O)N(O)CF -> CSC(C)(O)/N=C\F.O | -105 ± 3 | 272 ± 3
CSC(C)(O)N(O)CF -> C=C(O)SC.ONCF | 95 ± 3 | 307 ± 3
CSC(C)(O)N(O)CF -> C.CSC(=O)N(O)CF | -19 ± 3 | 335 ± 3
CC1=CCC1(F)/C=C(\C)Br -> C=C/C(C)=C(F)\C=C(/C)Br | -41 ± 3 | 134 ± 3
CC1=CCC1(F)/C=C(\C)Br -> C=C(Br)[C@@H]1[C@]2(C)CC[C@]12F | 34 ± 3 | 200 ± 3
CC1=CCC1(F)/C=C(\C)Br -> C=C=CC/C(F)=C/C(C)Br | 28 ± 3 | 253 ± 3
CC1=CCC1(F)/C=C(\C)Br -> C=C(Br)/C=C(F)/C(C)=C\C | -26 ± 3 | 272 ± 3
CC1=CCC1(F)/C=C(\C)Br -> C[C@@H](Br)[C@@H]1[C@]2(C)C=C[C@]12F | 95 ± 3 | 276 ± 3
CC1(O)NCS1 -> C/C(O)=[NH+]\C[S-] | 76 ± 2 | 104 ± 2
CC1(O)NCS1 -> CC(=O)NCS | -97 ± 2 | 106 ± 2
CC1(O)NCS1 -> C=[NH+]C(C)(O)[S-] | 81 ± 2 | 134 ± 2
CC1(O)NCS1 -> CC(=O)SCN | -76 ± 2 | 162 ± 2
ClC1=CCSC1.N=C(O)C(N)O -> N[C@@H](O)C(=O)N[C@]1(Cl)CCSC1 | -146 ± 4 | 159 ± 4
ClC1=CCSC1.N=C(O)C(N)O -> N[C@@H](O)C(=O)N[C@@H]1CSC[C@H]1Cl | -145 ± 4 | 164 ± 4
ClC1=CCSC1.N=C(O)C(N)O -> N[C@@H](O)[C@@H](O)N[C@]1(Cl)C=CSC1 | -54 ± 4 | 228 ± 4
CC(N)C/C=N/O -> C=CNO.CC=N | 135 ± 2 | 211 ± 2
CC(N)C/C=N/O -> CC(N)CC#N.O | -138 ± 2 | 253 ± 2
CC(N)C/C=N/O -> C[C@@H]1C[C@@H](NO)N1 | 75 ± 2 | 291 ± 2
CC(N)C/C=N/O -> CC(N)/C=C/NO | 60 ± 2 | 292 ± 2
CC(N)C/C=N/O -> C=CC/C=N/O.N | 74 ± 2 | 300 ± 2
CC(N)C/C=N/O -> CC(N)CCN=O | 65 ± 2 | 317 ± 2
CC(N)C/C=N/O -> C.N=CC/C=N/O | 72 ± 2 | 373 ± 9
CC(N)C/C=N/O -> C/C=N/O.CC=N | 74 ± 2 | 418 ± 2
C=CCC(=S)S.O=C=C1CC1O -> O=C(CCCC(=S)S)C1=C(O)C1 | -87 ± 4 | 168 ± 4


Calculated reactions, lowest barriers found (gas phase, electronic energies; reactants and products apart; machine-learned potential)

Reactions of C/C=C(\N)C(O)OC
- CC[C@@]1(N)O[C@H]1OC: barrier 47.2 ± 0.6 kcal/mol; reaction energy 11.7 ± 0.6 kcal/mol
- C/C=C(\N)C=O.CO: barrier 48.7 ± 0.6 kcal/mol; reaction energy 8.9 ± 0.6 kcal/mol  (loss of methanol)
- C=O.CC/C(N)=C/O: barrier 52.6 ± 0.6 kcal/mol; reaction energy 17.7 ± 0.6 kcal/mol  (loss of formaldehyde)
- CC(C)[C@@]1(N)O[C@H]1O: barrier 80.4 ± 0.6 kcal/mol; reaction energy 0.8 ± 0.6 kcal/mol

Reactions of C=C=C=CNC.CNC1=P2(C)OC12
- CN[C@@H]1C#CC[C@@H]2OP(C)[C@@]21NC: barrier 27.6 ± 2.2 kcal/mol; reaction energy -7.6 ± 1.0 kcal/mol

Reactions of C[C@@H]1N[C@]1(O)Br.O=C=NC#CF
- C[C@@H]1N[C@@]1(Br)OC(=O)N=C=CF: barrier 35.2 ± 0.8 kcal/mol; reaction energy -31.8 ± 0.8 kcal/mol  (addition)
- C[C@@H]1N[C@@]1(Br)O/C(F)=C1\NC1=O: barrier 38.5 ± 0.8 kcal/mol; reaction energy -9.1 ± 0.8 kcal/mol

In the Flow … Creation comes from the inside … OUT! So, chances are pretty good that you will eventually walk up and down stairs yet again. Not giving it a second thought. Pretty simple … right? Well there was a time that just to walk was a challenge. That gravity had you crawling around. So, chances are that you can create whatever you want. Yet there was a time, perhaps, that you watched the world around you and pretty much ignored the inspiration coming from within you. “Cell phone dis-ease” is a condition where our egos consume our consciousness. Pretty much ALL of it. Or perhaps … social media. Same symptoms. Same effect. Ego overdose. Yet your heart and soul have a vision for your life. Well, actually they have multiple tiers of visions … IF you actually show up to fulfill them. Our heart and soul dangle dreams…

IF You Start Now… You just might scratch the surface Who is driving your life? Who is the one making decisions in your life? Who? Why it is ME … of course? Really? Have you ever had a co-worker that was difficult, only to meet them outside of work and find them to be totally different? OR to catch yourself dreaming of a most incredible life for yourself? Like you just won the lottery? Or what if… You are an infinite consciousness. Without end. Your Soul was the one that chose this life-path BEFORE you were born. And it will do it again before your next incarnation too. Your Soul has an endless, without end, stream of inspiration, handcrafted, just for you. But, and this is a BIG but, IF you cannot fully engage the process of harvesting that inspiration … well then … life will most likely be ……

I can’t get no satisfaction When our ego goes looking for satisfaction When we go looking for satisfaction, we can struggle to keep the feeling sustained. Oftentimes the ego puts the feeling of satisfaction on things or events. Getting married. Or a promotion at work. Or perhaps a new car. Oftentimes, we will postpone the feeling when we are trying to accomplish something. Perhaps graduating from college or winning an Emmy. I am not putting down the pursuit of accomplishments. But rather, on hanging our sense of self on anything outside of us. Everything in our life has a season. Every thing, be it a person, place or thing, is a season of experiences. In truth, the only thing that does not have a season is ourselves. Our own point of presence. Our own consciousness itself. You are an eternal well of consciousness. Your ego does not create the consciousness…

Unrelated to the text above, a data listing:
Isomers, calculated energies in kcal/mol (gas phase, electronic energies; best shapes found; from a machine-learned potential, ±0.6 kcal/mol)

CC(=O)c1ccc(C(N)=O)cc1  0
CC(=O)c1ccc(C(=N)O)cc1  11
C=C(O)c1ccc(C(N)=O)cc1  12

CCC(=O)[C@H](PC)[C@@H](C)O  0
CC/C(O)=C/C(C)OPC  2
CC/C(O)=C(/PC)C(C)O  12

CC1=C(NC=N)CCOC1  0
CC1COCC/C1=N\C=N  1
C=C(C)/C(CCO)=N/C=N  10
N/C=N\[C@]12CCOC[C@H]1C2  11
C[C@H]1[C@@H]2OCC[C@]12/N=C\N  13
C[C@H]1[C@H]2OCC[C@@]12/N=C\N  15
C=C(N=C=N)C(C)COC  18
C=COCC(C)/C=N/C=N  21

CN(C)C(C)(C)C(O)F  0
C[C@H](O)[C@](C)(F)N(C)C  0
C[NH+](C)C(C)(C)[C-](O)F  67

C[S+](O)COC=O  0
CS(=O)COC=[OH+]  30
CC(O)[O+]1CS1=O  41

C=C(C)OC(C)[BH2-]C#[O+]  0
B[C@]1(C)CC(=O)[C@H](C)O1  1
CC1[BH2-]CC(CC=O)=[O+]1  19
C[C@H]1B[C@](C)(CC=O)O1  21
CC1(CC=O)[BH2-]CC=[O+]1  22

NC/C=C/C=C/Br  0
NC[C@@H]1[C@H]2[C@@H](Br)[C@H]12  25
[NH3+]C[C-]1[C@H]2C(Br)[C@H]12  94

CSC(=N)C(O)CO  0
CS/C(N)=C(/O)CO  5
CC([NH3+])([S-])C(=O)CO  9
C[SH+]/C([NH-])=C(/O)CO  65

CSc1ccc(OC(C)=O)cc1  0
C=C(O)Oc1ccc(SC)cc1  25
CSC1=CC(C(C)=O)C(=O)C=C1  25

CNC(=S)C(=N)C(C)N  0
C=N/C(S)=C(\N)C(C)N  10
C/N=C(/S)C(=N)C(C)N  14
C/N=C1/S[C@]1(N)[C@@H](C)N  17

* * *

Calculated reactions and barriers (electronic energies, gas phase; reactants and products apart; machine-learned potential, ±4 kJ/mol)

N#CC=[C:3]=C[OH:4].OCC1O[C:2]1=[NH:1]>>N#C/C=[C:3](/C=[O:4])[C@:2]1([NH2:1])O[C@H]1CO
broken O4-H5; formed N1-H5, C2-C3
barrier 56 kJ/mol   ΔE -215 kJ/mol

C(=C[OH:5])=[CH:4][C:3]#[N:2].OCC1OC1=[NH:1]>>C(C=[O:5])#[CH:4].OCC1OC1=[NH:1].[NH+:2]#[C-:3]
broken N1-H6, C3-C4, O5-H7; formed N1-H7, H6-N2
barrier 189 kJ/mol   ΔE 158 kJ/mol

* * *

Loss of ethane: 10 computed examples (gas phase, electronic energies; products apart; closed-shell steps only; machine-learned potential)

(reaction energy, barrier; kJ/mol)
CCCC(S)(CC)CC | CC.CC/C=C(/S)CC | 85 ± 3 | 488 ± 3
C=CCC(CC)(CC)CO | C=CC/C(=C\C)CO.CC | 87 ± 2 | 483 ± 2
CCO[C@H](C(=N)[SiH3])[C@@H](C)Cl | CC.C[C@@H](Cl)[C@@H]1O[SiH2]C1=N | -52 ± 3 | 349 ± 3
CCC(F)(S)NSC#N | CC.N#CSNC(F)=S | 53 ± 3 | 323 ± 3
CCCCC(N)(N)CC | CC.CCCCC(=N)N | 31 ± 3 | 377 ± 3
C/C=N\C(CC)CO | C=C/N=C\CO.CC | 113 ± 2 | 356 ± 2
CCC(N)(CS)CCF | CC.NC1(CCF)CS1 | 72 ± 3 | 301 ± 3
CCCB(N)CC | CC.NB1CCC1 | 121 ± 2 | 332 ± 2
CC[C@H]1/C(=C\N)OCC[C@H]1C | CC.CC1C=C(C=N)OCC1 | 49 ± 3 | 278 ± 9
C=C(O)/N=C(\C)C(S)CC | C=C(O)/N=C(\C)C=S.CC | 92 ± 3 | 337 ± 3

Get Your EGO On Board Who is driving your life? You didn’t have an ego when you were born. Yet, through the desires of their egos is how most people navigate life. Your ego can decide, by not letting go, how your life will go. If your ego dominates ALL of your consciousness… Well, it would be easier to get a freight train through the eye of a needle … than for you to discover who you really are. ;- ) And the universe goes on. Time will wait forever. Although the universe has so much love for you, the love of the universe has no conditions. Do you want to descend into hell? Sure thing. Do you want to (re)connect with the Source Consciousness within you now? Sure thing. You will choose everything that you do. Either consciously choosing it, or subconsciously choosing it. Your ego typically has a…

Wet Cleanup …  Isle 5 Who made this mess anyway? The store paging system crackled yet another request for … wet cleanup … Isle 5. Someone had made a BIG mess. Time to clean it up. … Fresh out of the birthing process… as a newborn baby, just moments old… You open your virgin eyes… You take a look around… and suddenly realize… What the Hell? Who sent me HERE? It can seem as if life is hard. And certainly from the ego’s perspective it can feel that way. There are many humans on this planet who are struggling to find their way through life. But you? You remember. You remember that you are a timeless Soul. Having a human experience. A Soul that cannot die. A Soul that has an infinite field of potential to tap into. A field of “miracles” to the untrained mind. As an immortal Soul,…

Flex Your Creative Muscles Capturing the inspirations of the moment Your body is the vehicle of your Soul. That is to say, your Soul has no physical attributes of its own, at least not until it incarnates into form. Your body is the vehicle of your Soul. Your body is running automatically. Your ego does not have to think about digesting your food, telling your heart to have another beat, or taking your next breath. Just like the breath you are taking right now. It is kind of like a self-driving car. But wait … too late … crash. Our self-living body has a driver too. Well, at least a driver’s seat. Our body can be driven by our Soul, or it can be “taken over” by our ego. Your body did not have an ego driving when you were born. Your Soul was driving your body on day one.…

The Power of Love What does Love have to offer us? What does Love have for us? How good can you stand it? How much Love can you embody? Let’s look “down” the karmic scale. This is an imagined example … So, a child that has lived in the most horrid conditions its whole life comes into your life. From a life where everything was volatile. Food, clothing, shelter … the basics of life were an everyday struggle. Certainly this planet has countless arenas of such suffering. And Poof! The child is elevated to your lifestyle. Everything changes when the child enters your lifestyle. You have food. You have shelter. You have everything you need to sustain your life. You offer the child fresh, clean water. Food abounds. The richness of your life is such an unimaginable experience to a child that had never known such a way to live…

Love Is Looking For Volunteers You do have free will Love is looking. Looking for volunteers. I find it curious how Love will leave you alone. Well, not alone. You ARE Love now. There is no-thing outside of Love. Love is the fabric of the universe. But back to you. Love will leave you alone. Like … not bother you. Like, let you wander around in the arena of ego until the end of time. Even if your Soul chose a life-path of you being an ambassador to Love. Once you incarnate … and forget everything … your ego is given a choice. Always a choice. Your ego can decide to abandon your life-path. How curious is that? Your Soul stocks your Divine escrow with everything you will need. Your angels and guides have the map in front of them. Ready to guide you throughout your entire life. And ……

Who ARE You … really? When your Soul was born … you had no karma. And you had no relationships with any-thing. No experiences to hone your own personal preferences. A rookie to the human experience… Fast forward through a few hundred or even thousands of lifetimes incarnate. Now you have karma. And you have relationships too. You have a personality of preferences as well. By Divine plan. You, in flesh and bones, are the Creator incarnate. The Creator incarnate. You are a point of presence of the Divine. God Consciousness with flesh and bones. We are here for the human experience. You have to have a ticket. Your ticket is your body. This whole holodeck of Divine consciousness is for the experiences of BEing. It is God’s good pleasure to give you the Kingdom of Heaven. In fact, you already ARE it. Heaven exists within you now. Right Now.…

The Enlightened Ego Where ARE we all going? Can you make Love to Yourself? Can you fall in Love with Yourself? Can you fall in Love with All that Is? The practice of Love is a curious journey. You could say that the journey to enlightenment is Your relationship with Your ability, or in-ability, to Love … All that Is. Sure, certainly, the practice of BEing of empty mind is a very good practice. But it is a practice. Not the end of the journey, No-mind is a good place to Live. Yes, we can go into a cave, close our eyes, and search until we find the Heaven within. But still. Here we are. Heaven does exist within you now. Right now. But the intention of the Creator to create all that is, hasn’t magically ended, once we find the ocean of bliss within us. We are here to…